
Roots with the Executive Council of East Carolina

A number of years ago, at a meeting of the Executive Council in the parish hall of Emmanuel Episcopal Church in Farmville NC, a discussion took place about the potential value of giving time and energy to the discernment of Diocesan mission priorities. Council members recognized that their annual budgeting process had been built on the assumption that the Diocese would continue with the same spending priorities as each previous year. Enthusiasm grew amongst members about a prayerful process of discerning new ways that God might be calling us to live together in East Carolina. Eventually, we imagined launching a process at Diocesan Convention in 2020. As the time drew closer, we recognized that Bishop Skirving would be absent from the Diocese for the Lambeth Conference and then a three-month sabbatical in 2020 and so we decided to put it off a year. As it turned out, with so many planned activities cancelled during 2020 because of the pandemic, we could have gone ahead with this process after all!

What follows is simulation data that someone left in the page.
~~~
Calculated start, saddle point and product (gas phase, electronic energies; from a machine-learned potential, ±0.02 eV)

CN1NC(Br)O1 → Br.CN1N=CO1 (loss of hydrogen bromide)

11
reactant, positions in Å
C -1.19 0.78 0.93
N -0.57 -0.36 0.29
N -0.10 0.03 -1.06
C 1.23 -0.33 -0.62
Br 1.83 -2.11 -1.28
O 0.85 -0.34 0.72
H -0.62 1.70 0.78
H -2.19 0.88 0.50
H -1.28 0.55 1.99
H -0.47 -0.64 -1.72
H 2.06 0.33 -0.85

11
transition state, 0.88 eV above the reactant
C -1.27 0.84 0.95
N -0.51 -0.30 0.46
N 0.02 -0.06 -0.87
C 1.24 -0.10 -0.35
Br 1.52 -2.21 -2.22
O 0.90 -0.12 0.92
H -0.79 1.79 0.72
H -2.24 0.78 0.46
H -1.40 0.71 2.02
H -0.15 -0.75 -1.64
H 2.23 -0.09 -0.76

11
product, -0.02 eV relative to the reactant
C -1.25 0.75 0.80
N -0.26 -0.32 0.87
N 0.47 -0.45 -0.36
C 1.50 -0.03 0.27
Br -0.05 -1.57 -3.54
O 0.98 0.25 1.48
H -0.83 1.65 0.34
H -2.06 0.37 0.19
H -1.60 0.95 1.80
H 0.11 -1.14 -2.18
H 2.55 0.05 0.02

Changing bonds at start, saddle and product (Å; atoms numbered as listed): N3–H10 1.01, 1.04, 1.98; C4–Br5 1.99, 2.83, 4.40; Br5–H10 2.76, 2.29, 1.43


NC[C@@]1(Br)O[C@]1(F)Cl → NCC(Cl)(Br)C(=O)F

12
reactant, positions in Å
N -1.07 -0.23 1.70
C 0.18 -0.06 1.00
C 0.09 -0.20 -0.50
Br -0.36 -1.97 -1.07
O -0.63 0.86 -1.18
C 0.72 0.72 -1.44
F 1.48 1.72 -0.96
Cl 1.20 0.32 -3.04
H -1.75 0.45 1.38
H -1.46 -1.15 1.52
H 0.91 -0.78 1.37
H 0.57 0.94 1.21

12
transition state, 1.52 eV above the reactant
N -0.60 0.38 1.51
C 0.64 -0.22 1.00
C 0.20 -0.63 -0.34
Br -0.34 -2.35 -0.60
O -1.37 0.43 -1.56
C -0.15 0.38 -1.41
F 0.48 1.58 -1.01
Cl 0.93 -0.15 -2.88
H -0.89 1.17 0.95
H -1.36 -0.29 1.53
H 0.95 -1.05 1.62
H 1.41 0.55 0.95

12
product, -1.24 eV relative to the reactant
N -0.25 0.13 1.67
C 0.75 -0.15 0.66
C 0.19 -0.48 -0.73
Br -0.81 -2.13 -0.66
O -1.81 0.55 -1.70
C -0.72 0.62 -1.26
F -0.09 1.80 -1.13
Cl 1.54 -0.64 -1.88
H -0.75 0.98 1.50
H -0.91 -0.63 1.76
H 1.37 -0.99 0.96
H 1.39 0.72 0.55

Bond lengths, start to saddle to product (Å; atoms in order): C3–O5 1.45, 2.25, 2.45; C6–Cl8 1.73, 1.90, 2.66; C3–Cl8 2.83, 2.68, 1.78


C#CCCC(O)C(O)O → C#CCCC(O)C=O.O (loss of water)

19
reactant, positions in Å
C 1.26 1.29 0.60
O 0.91 2.58 1.00
C 0.05 0.53 0.07
O -0.50 1.28 -1.01
C 0.39 -0.89 -0.33
O 2.19 1.33 -0.47
C -0.85 -1.67 -0.78
C -1.83 -1.83 0.29
C -2.61 -1.93 1.20
H 1.68 0.80 1.47
H 0.28 2.91 0.34
H -0.71 0.53 0.84
H 0.20 1.37 -1.66
H 0.86 -1.40 0.51
H 1.12 -0.87 -1.14
H 2.86 1.97 -0.23
H -1.32 -1.16 -1.62
H -0.55 -2.66 -1.14
H -3.32 -2.03 1.99

19
transition state, 1.95 eV above the reactant
C 1.44 1.09 0.52
O 1.12 2.65 0.81
C 0.14 0.47 0.03
O -0.31 1.22 -1.08
C 0.38 -0.99 -0.33
O 2.35 1.34 -0.41
C -0.90 -1.69 -0.78
C -1.88 -1.79 0.30
C -2.67 -1.85 1.22
H 1.78 0.73 1.49
H 0.31 2.83 0.30
H -0.63 0.54 0.80
H 0.47 1.31 -1.65
H 0.80 -1.51 0.54
H 1.13 -1.03 -1.12
H 1.95 2.56 0.02
H -1.34 -1.14 -1.61
H -0.66 -2.69 -1.13
H -3.37 -1.91 2.01

19
product, 0.29 eV relative to the reactant
C 2.23 0.28 0.21
O -0.62 2.88 0.68
C 0.77 0.14 -0.10
O 0.43 0.97 -1.19
C 0.44 -1.32 -0.40
O 2.96 0.96 -0.49
C -1.05 -1.53 -0.66
C -1.86 -1.24 0.53
C -2.48 -0.98 1.52
H 2.62 -0.27 1.07
H -0.41 2.44 -0.15
H 0.20 0.45 0.79
H 1.27 1.32 -1.51
H 0.75 -1.94 0.44
H 1.00 -1.64 -1.28
H -0.50 3.81 0.51
H -1.37 -0.88 -1.48
H -1.23 -2.56 -0.97
H -3.05 -0.76 2.39

Bond lengths, start to saddle to product (Å; atoms in order): C1–O2 1.39, 1.62, 3.89; O6–H16 0.96, 1.36, 4.59; O2–H16 2.39, 1.15, 0.96

* * *
~~~

Launched with the “Journey Through East Carolina”

Pasted in at this point: a data listing
=====
Computed reactions, easiest found (gas phase, no zero-point energy; reactants and products apart; closed-shell steps only)

From COCC[C@@H](O)[C@H](O)c1ccc(C#N)cc1
1. COCCC(O)C=O.N#Cc1ccccc1; barrier 407 ± 5 kJ/mol; reaction energy 79 ± 5 kJ/mol

From CC(N)ON=C=O
1. CC(N)=O.N#CO; barrier 180 ± 2 kJ/mol; reaction energy -141 ± 2 kJ/mol
2. CC=N.O=C=NO; barrier 191 ± 2 kJ/mol; reaction energy 86 ± 2 kJ/mol
3. CC1NC(=O)NO1; barrier 253 ± 2 kJ/mol; reaction energy -89 ± 2 kJ/mol
4. C=CN.O=CN=O; barrier 271 ± 2 kJ/mol; reaction energy 178 ± 9 kJ/mol

From C[C@@]1(S)O[C@H]1Cl
1. CC(S)(Cl)C=O; barrier 111 ± 2 kJ/mol; reaction energy -76 ± 2 kJ/mol
2. CC(=S)C(O)Cl; barrier 139 ± 2 kJ/mol; reaction energy -73 ± 2 kJ/mol
3. CC(=O)C(S)Cl; barrier 181 ± 2 kJ/mol; reaction energy -89 ± 2 kJ/mol
4. C=C1OC1Cl.S; barrier 319 ± 2 kJ/mol; reaction energy 135 ± 2 kJ/mol

From C1#[N+][N-]CO1.ClC1=C2SCN2N1
1. ClC1=C2SCN2N1.[C-]1=[NH+]N=CO1; barrier 47 ± 4 kJ/mol; reaction energy -174 ± 4 kJ/mol

From OCC[C@@H](O)[C@H](O)Cc1ccc(Cl)cc1
1. C=C[C@@H](O)[C@H](O)Cc1ccc(Cl)cc1.O; barrier 309 ± 4 kJ/mol; reaction energy 68 ± 4 kJ/mol
2. OCC[C@H]1O[C@]2(C=CC(Cl)=CC2)C[C@H]1O; barrier 315 ± 5 kJ/mol; reaction energy 114 ± 4 kJ/mol
3. CCO.O=CC(O)Cc1ccc(Cl)cc1; barrier 399 ± 4 kJ/mol; reaction energy 74 ± 4 kJ/mol
4. C=O.C[C@@H](O)[C@H](O)Cc1ccc(Cl)cc1; barrier 418 ± 4 kJ/mol; reaction energy 87 ± 4 kJ/mol

From CC(=O)OCC(O)CO
1. C=C(O)CO.CC(=O)O; barrier 245 ± 2 kJ/mol; reaction energy 49 ± 2 kJ/mol
2. CC(=O)OC(CO)CO; barrier 251 ± 2 kJ/mol; reaction energy 2 ± 2 kJ/mol
3. C=C(O)COC(C)=O.O; barrier 314 ± 2 kJ/mol; reaction energy 32 ± 2 kJ/mol
4. CC(=O)OCC(=O)CO.[H][H]; barrier 353 ± 2 kJ/mol; reaction energy 99 ± 2 kJ/mol
5. COC(C)=O.O=CCO; barrier 400 ± 2 kJ/mol; reaction energy 69 ± 2 kJ/mol

From CS[C@@H](O)[C@@H](O)CC(C)=O
1. C=C(C)O.CSC(O)C=O; barrier 166 ± 3 kJ/mol; reaction energy 113 ± 3 kJ/mol
2. CS[C@H]1O[C@](C)(O)C[C@@H]1O; barrier 178 ± 3 kJ/mol; reaction energy -11 ± 3 kJ/mol
3. CC(=O)CC(O)C=O.CS; barrier 219 ± 3 kJ/mol; reaction energy 69 ± 3 kJ/mol
4. CC(=O)C/C(O)=C\O.CS; barrier 292 ± 3 kJ/mol; reaction energy 102 ± 3 kJ/mol
5. C=C(O)C[C@H](O)[C@H](O)SC; barrier 299 ± 3 kJ/mol; reaction energy 60 ± 3 kJ/mol
6. CS[C@@H](O)[C@@H](O)/C=C(/C)O; barrier 303 ± 3 kJ/mol; reaction energy 38 ± 3 kJ/mol
7. C.CS[C@@H](O)[C@@H]1CC(=O)O1; barrier 364 ± 3 kJ/mol; reaction energy 58 ± 3 kJ/mol
8. CC(C)=O.CSC(O)C=O; barrier 387 ± 3 kJ/mol; reaction energy 67 ± 3 kJ/mol

From CC(C)C[C@@H](O)[C@H](O)C1CC1
1. CC(C)C/C=C(/O)C1CC1.O; barrier 327 ± 2 kJ/mol; reaction energy 53 ± 2 kJ/mol
2. CC(C)C.O=CC(O)C1CC1; barrier 404 ± 2 kJ/mol; reaction energy 61 ± 2 kJ/mol

From CS[C@@H](O)[C@H](C)O
1. CC(O)C=O.CS; barrier 213 ± 2 kJ/mol; reaction energy 65 ± 2 kJ/mol
2. CSC(C)C=O.O; barrier 253 ± 2 kJ/mol; reaction energy 23 ± 2 kJ/mol
3. C=CC(O)SC.O; barrier 300 ± 2 kJ/mol; reaction energy 71 ± 2 kJ/mol
4. C/C=C(\O)SC.O; barrier 314 ± 2 kJ/mol; reaction energy 52 ± 2 kJ/mol
5. C.CC(=O)C(O)S; barrier 319 ± 2 kJ/mol; reaction energy 24 ± 2 kJ/mol
6. CS/C=C(/C)O.O; barrier 324 ± 2 kJ/mol; reaction energy 26 ± 2 kJ/mol
7. CSC(O)C(C)=O.[H][H]; barrier 390 ± 2 kJ/mol; reaction energy 89 ± 2 kJ/mol

From C=C[C@@H](O)[C@H](O)CCF
1. C/C=C\O.O=CCCF; barrier 202 ± 3 kJ/mol; reaction energy 58 ± 3 kJ/mol
2. C/C=C\O.O/C=C\CF; barrier 252 ± 3 kJ/mol; reaction energy 87 ± 3 kJ/mol
3. C=C[C@@H](O)[C@H](O)C=C.F; barrier 274 ± 3 kJ/mol; reaction energy 61 ± 3 kJ/mol
=====
Back to the text.

Early in the pandemic, Bishop Skirving found himself building a lot of extra exercise into his daily routine and in the midst of his walking the idea was born to begin a “Journey Through East Carolina” late in 2020. With support from staff members at Diocesan House, the journey was launched. In its design, participants were challenged to Move, Study, Pray and Give their way across the diocese. The Study included learning about the counties that make up our Diocese, with a particular eye to the needs present in each county, particularly as those needs had been made clearer during the devastation of the pandemic. As we joined together to Pray, we were invited to look beyond ourselves and our needs. As many of us took time to Move across the Diocese, we also challenged one another to Give of our time, talents and treasures in whatever ways we felt led. A special focus was placed on the needs of Trinity Center and during Diocesan Convention it was announced that together we had been able to Give more than $216,000 in support of necessary capital repairs that are now being accomplished.

Quietly, this “Journey Through East Carolina” helped to raise our heads from our own individual circumstances and to become more conscious of the needs of others around us, while uniting our efforts to accomplish a number of more concrete goals. This was the quiet launch of this prayerful process of discerning Diocesan mission priorities.

(numbers from a calculation from elsewhere)
+++
Computed reactions and barriers (gas phase, no zero-point energy; products apart; closed-shell steps only; ±0.5 kcal/mol)

reactant: CC(=O)CC[C@@H](O)[C@@H]([OH:1])[C:2](C)=[CH2:3]
product: CC(=O)CC[C@@H](O)[C@H]1[O:1][C:2]1(C)[CH3:3]
bonds: broken O1–H4; formed O1–C2, C3–H4
barrier: 69.0 kcal/mol
reaction energy: 8.6 kcal/mol

reactant: C=C(C)[C@H](O)[C@H](O)C[CH2:1]C(C)=[O:2]
product: C=C(C)[C@H](O)[C@H](O)C/[CH:1]=C(/C)[OH:2]
bonds: broken C1–H3; formed O2–H3
barrier: 77.8 kcal/mol
reaction energy: 7.4 kcal/mol

reactant: C=[C:3](C)[C@H:1]([C@@H](O)CCC(C)=O)[OH:2]
product: C=[CH:3]C.CC(=O)CCC(O)[CH:1]=[O:2]
bonds: broken C1–C3, O2–H4; formed C3–H4
barrier: 90.6 kcal/mol
reaction energy: 14.8 kcal/mol

reactant: C=C(C)[C@@H:1]([OH:2])[C@@H:3](O)CCC(C)=O
product: C=C(C)[CH:1]=[O:2].CC(=O)CC[CH2:3]O
bonds: broken C1–C3, O2–H4; formed C3–H4
barrier: 101.6 kcal/mol
reaction energy: 12.8 kcal/mol

reactant: CC(=O)CC[C@@H](O)[C@@H](O)[C:1]([CH3:2])=[CH2:3]
product: CC(=O)CC[C@@H](O)[C@@H](O)[C:1]#[CH:3].[CH4:2]
bonds: broken C1–C2, C3–H4; formed C2–H4
barrier: 124.2 kcal/mol
reaction energy: 37.3 kcal/mol

reactant: COC[C@H](O)[C@@H:1]([OH:2])[O:3]c1ccccc1
product: COCC(O)[CH:1]=[O:2].c1ccc([OH:3])cc1
bonds: broken C1–O3, O2–H4; formed O3–H4
barrier: 51.2 kcal/mol
reaction energy: 12.0 kcal/mol

reactant: COC[C@H](O)[C@H](O[c:2]1cccc[cH:3]1)[OH:1]
product: COC[C@H](O)C1O[C@@H:2]2C=CC=C[C@H:3]2[O:1]1
bonds: broken O1–H4; formed O1–C3, C2–H4
barrier: 93.2 kcal/mol
reaction energy: 37.2 kcal/mol
+++
-- end --

Going Forward

God is not finished with us yet! As we have faced one challenge after another during this past year, God’s Holy Spirit has equipped us to develop new competencies while leading us to grow in our awareness of the needs of the people of our congregations and our communities This is a perfect time to prayerfully seek God’s guidance regarding the path ahead as disciples of God’s Son Jesus!